<<<
Retro-[2+1] cycloaddition, calculated (gas phase, no zero-point energy; products apart; machine-learned potential, ±0.5 kcal/mol)

barrier, reaction energy in kcal/mol
CC1(N)C(=O)N1Cl | C/C(N)=N\Cl.[C-]#[O+] | 24 | -29
O=C=NC/N=C1\CO1 | C=O.[C-]#[N+]CN=C=O | 39 | 9
CCC#CC1OC1=O | CCC#CC=O.[C-]#[O+] | 32 | -12
NC1(OCl)OC1=O | NC(=O)OCl.[C-]#[O+] | 18 | -38
NC/N=C1/SC1=O | NCN=C=S.[C-]#[O+] | 9 | -28

* * *

Calculated reactions (gas phase, no zero-point energy; machine-learned potential, ±0.5 kcal/mol)

reaction, barrier (kcal/mol)
FC1CNCNS1>>C=NSC(F)CN  55
FC1CNCNS1>>C=NCC(F)SN  69

* * *

Easiest reactions found, calculated (gas phase, no zero-point energy; products apart; closed-shell steps only; machine-learned potential, ±0.6 kcal/mol)

COCPCCC(=O)O
1. C=PCCC(=O)O.CO; reaction energy 14 kcal/mol, activation energy 54 kcal/mol  (loss of methanol)
2. COCP1CCC(O)O1; reaction energy -2 kcal/mol, activation energy 74 kcal/mol
3. CCPCOC.O=C=O; reaction energy -5 kcal/mol, activation energy 79 kcal/mol  (loss of carbon dioxide)
4. COC1PCCC1(O)O; reaction energy 3 kcal/mol, activation energy 79 kcal/mol
5. COCPCC=C=O.O; reaction energy 40 kcal/mol, activation energy 81 kcal/mol  (loss of water)

---

C=CC(F)COC
1. C=C/C=C\OC.F; reaction energy 6 kcal/mol, activation energy 60 kcal/mol  (loss of hydrogen fluoride)
2. C=C/C=C/OC.F; reaction energy 5 kcal/mol, activation energy 62 kcal/mol  (loss of hydrogen fluoride)
3. COC[C@H]1C[C@@H]1F; reaction energy 8 kcal/mol, activation energy 72 kcal/mol
4. C=CC(=C)F.CO; reaction energy 11 kcal/mol, activation energy 72 kcal/mol  (loss of methanol)
5. C=C=CCOC.F; reaction energy 24 kcal/mol, activation energy 74 kcal/mol  (loss of hydrogen fluoride)
6. C=C(C)C(F)CO; reaction energy -14 kcal/mol, activation energy 112 kcal/mol

---

C[C@]12C[C@H]1C(=O)[C@@H](N)N2
1. C[C@]1(N)C[C@H]1C(=O)C=N; reaction energy 7 kcal/mol, activation energy 58 kcal/mol
2. C=C1CC=C(O)C(N)N1; reaction energy -5 kcal/mol, activation energy 68 kcal/mol
3. C[C@]12C[C@H]1[C@@]1(O)N[C@H]1N2; reaction energy 26 kcal/mol, activation energy 68 kcal/mol
4. C[C@]12C[C@H]1C(O)=C(N)N2; reaction energy 8 kcal/mol, activation energy 78 kcal/mol  ([1,3] hydrogen shift)
5. C[C@]12CC1=C(O)[C@@H](N)N2; reaction energy 42 kcal/mol, activation energy 81 kcal/mol  ([1,3] hydrogen shift)
6. C[C@]12C[C@H]1[C@]1(O)[C@@H](N)N12; reaction energy 37 kcal/mol, activation energy 82 kcal/mol

---

C=C=C(N=C)SCNS
1. C=C1CN=C1SCNS; reaction energy -18 kcal/mol, activation energy 28 kcal/mol  (ring closure (ring of 4))
2. C#C/C(=N\C)SCNS; reaction energy -7 kcal/mol, activation energy 39 kcal/mol  ([1,5] hydrogen shift)
3. C=C=C=NC.S=CNS; reaction energy 14 kcal/mol, activation energy 41 kcal/mol
4. C#N.CC#CSCNS; reaction energy -1 kcal/mol, activation energy 47 kcal/mol  (loss of hydrogen cyanide)
5. C=C=C1NCN(S)CS1; reaction energy -15 kcal/mol, activation energy 47 kcal/mol
6. C=C=C(S)N=C.C=NS; reaction energy 19 kcal/mol, activation energy 48 kcal/mol
>>>

Give each line before this that contains "steps".

Easiest reactions found, calculated (gas phase, no zero-point energy; products apart; closed-shell steps only; machine-learned potential, ±0.6 kcal/mol)

Saturday, 25 January 2014

I think I'm getting more materialistic + Reunion Dinner

So, since I've gotten such a satisfying results for my 'O' levels, my Mum decided to give me 50 bucks to congratulate me. And I was happy with it. What's more, for my birthday present last year, I requested for money as my birthday present too, from both my parents and sister. 
Maybe this is not getting materialistic but perhaps more money-minded. 
They say money can't buy you happiness. Perhaps, they're wrong? Or, maybe, this is just another stage of growing up? Well, maybe it's just me. 

Anyway, I changed my glasses today @ a shop called Owndays in Somerset. They have tons of different designs of glasses and I'm just spoiled for choices. It took me an hour to pick out mine. :/ Well, the new one aren't that bad, just that the frames are a little too big and I'm still getting used to it, and the new degree. [Yes, my eyesight has gotten worse. :( ]

And after that, there's a Reunion Dinner @ my aunt's house where all of my paternal relatives gather and have dinnerrrrrrrrrrr. Also, getting ang paos from the married couple/aunts/uncles/grandpa and grandma. $$$$$$ To past the time while the adults are playing mahjong and chit-chatting among themselves, the younger generation which is my cousins and I played Monopoly Deal and Big 2 at the back yard. And there's this new version of Big 2 where the loser will have to give their better cards to the winner and the winner will give their lousier cards to the loser. I didn't know. Anyway, after the shouting-huat-ah-and-mixing-the-veggie+abalone+other stuffs, there's this mini birthday celebration for my grandpa and the durian cake was delicious! Yum yum. I took 3 servings. Hehehehe. And Juliana took 4, it's that nice. :)

It's really late now, so I will just stop here. 

Sunday, 19 January 2014


So, when I went to work last Thursday, Malcom (the boss) was there to put up some CNY decorations and Patrick helped him, leaving me and Esmond alone in the kitchen. So, we chit-chatted a bit. Actually, I think we talked quite a lot. Hahaha. He shared with me some info about his study @ Uni and it seemed to me that there's a lot of assignments and presentations to do. He also said that he is majoring in business (specifically, public relations); he's 24 years old (I was actually quite surprised to hear that, I thought he was studying in poly like any other part-timers. And he was really surprised that I'm 16 years old too. Hahaha.) and he also doesn't know how to cook yakisoba^. And I realised that he is really friendly, much more friendlier than the other part-timers there. :)  
Santosh (a new full-timer, like me) was sick again and so, work was quite busy since there's one lesser person helping out. I guess he's really weak, huh. Anyway, I learned closing! I'm really happy to be able to learn new things, maybe I'll be able to learn how to cook yakisoba^ someday. Even though I'll be only working till April as a full-timer there, I still hope to learn how things work there and hopefully, be of much help. I don't wanna feel useless and just go there for money. 
^Remember, Google is your best friend. :)

Annnnnd, I went to work on Friday from 10-7. Patrick and Nikko (both full-timers) kept talking to each other in Filipino the very moment Patrick stepped into the shop for work. I felt like I was invisible...
until Darren (a part-timer) came to work at 5. I told him how bored I was and I couldn't understand a single thing they're talking about. And he told me to go learn their language. Thanks for your advice, it helps a lot. Anyway, Nikko's shift ended early and when he left, Patrick talked to me again, like finally. Also, Darren just realised that my name is Rou Shan and the stupid-dota-monster's-name-which-is-almost-the-same-as-mine joke appeared. Damn. It's not like I care about it a lot but ever since Darren mentioned it, Patrick kept on saying my name. Why. 
This is the stupid dota monster, Roshan. However, if you check it up, it's actually a pretty badass monster. Also, the information shows that it's really tough and difficult to defeat. So maybe it's not that bad having almost the same name after all. Hahahaha
Annnnnnnnnnd, on the same day (Friday), when I got home, I took a nap on the sofa. I placed my glasses beside and somehow, when I woke up, it was on the floor and there was a small crack on the lens. Now I have to get a new pair of glasses. How troublesome.

On Saturday, it's finally my off day and I went shopping with my sister for my new year clothes. I was planning to get 2 pair of jeans and 2 tops. And in the end, I got 2 tops from Uniqlo but only a pair of jeans from Lowrys Farm. I feel like getting a Hang Ten jeans because it was having a 60% sale! And the material is not bad too! Maybe I should really get it. 
Ohh, and I feel like getting a parka since I'll probably be going to super duper cold auditorium for lectures in my poly life. A stylish and practical parka would be great. 
For example, this:
But this one is REAAAAAAALLY EXPENSIVE. Damn it.


Soooooooooooo, I've received my results last Monday.
Annnnnnnnnnnnnnnd, I'm reaaaaaaaaaaaaally satisfied with it! :D
 I met my target of getting less than 10 for L1R4, and so I could get into the course I wanted!! And guess what, I got a freaking B3 for English. I totally wasn't expecting that AT ALL. I thought I would at least get a B4 or worse for my English. English has always been my worst subject (Biology is my second worst), I would always get borderline passes for common tests and exams and it's always the listening comprehension(LC) which boosts my English grade. I would probably fail if LC wasn't counted into the final grade. The best grade that I've got for English was probably B4, which was when I was Secondary 2, and ever since then, my English dropped downhill (and I don't even know if I used 'dropped downhill' properly). Well, anyway, I'm extremely happy with my results. I've gotten a C5 for Biology but I don't really care. Teehee. 
Well what else can I say other than my hard work paid off~ 
Those mornings till late afternoons at the library doing revisions and test papers are well spent. :) I'm proud of myself. Hahahaha. Ohh, and the tuition too! I got A2 for both physics and chemistry, even though I expected an A1 for physics. Anyway, I'm surprised I manage to get an A2 for chemistry. I hope I did my tuition teacher proud. 

I've submitted the JAE admission thingy on the second last day. I had a long time deciding the choices after the fifth choice, even though I know I'm most probably gonna be accepted by my first few choices. But since MOE gave us 12 choices, why not make full use of them, right? 
Well, I hope I get into my first choice because it really does interest me. AND, you may get to explore A*STAR during your second year for the course! (I really wanna go A*STAR and explore. They have lotsa innovative and awesome creations there. Hehehe) 


I kept picturing myself getting strangled against a wall. 
I don't know why. 

Saturday, 11 January 2014

So Fabulous

It's not called being gay, it's called being FABULOUS
Hahahahah. I've decided to upload this because it's just so cute. :)

Super Duper Cheap Lunch

I know, i know, it's reallyyyyyyy late for new year greetings. But I'm just really busy, okay. 
Anyway, I celebrated the last few seconds of 2013 with my parents at the countdown party in Khatib. There's firework display there too! WOOHOO! 
We reached there at around 9, because my mum wanted to watch the performances and hear the chinese songs. There isn't any chairs around so we had to stand for the whole countdown party which, after some calculation, is around 3 hours. Well, maybe it's because I've stood for even longer hours during band practices that my legs aren't sore anymore. 

And I had to work on New Year's Day. What a spoiler. But it's double pay on public holiday so it's okay! :) Anyway, it's my first day of work that day and it's pretty fun. I learnt how to make taiyaki^! Also, I have learnt how the cashier-computer(?) works and most of the time now, I'm taking the orders with that cashier-computer. However, I'm still pretty slow in my movements, like since secondary school. Mr Ramu is always saying I take my own sweet time to move cutely. Well, the thing is, I like doing things at my own pace and when I'm more familiar with how things work, I'll be a lot faster.
^Google is your best friend. 

While I'm working at Great Work City's food junction, I bought a beef pepper rice at the Pepper Lunch Express and guess how much the person has charged me.
3 DOLLARS!!!!!
Like oh my god, $3 for a beef pepper rice?! I don't mind working there and eating there everyday. HAHAHAHA
And then there's a new full-timer which transferred to woodlands from GWC and said that he used to get free pepper rice and hand made noodles there. 
WHAT?! I wanna work there from now on. But unfortunately, I'm not the one who decides where I work. Damn. 

Oh, and the  GCE 'O' level results will be released on Monday! I'm so excited!!! :D

*Reminder to self: 

  • Take more initiative
  • Get more jeans for work
  • Ask about working hours and pay
  • Cut my hairrrrrrrr